In this week’s Parsha, Moshe continues his pump-up speech to the Jewish people, who are stationed on the shores of the Jordan River, ready to enter Eretz Yisrael. He tries to impress upon them the importance of keeping the Mitzvos and following God’s will when they enter the land. After delineating some of those very Mitzvos, including the Bikurim that must be brought each year, Moshe begins a sobering speech known as the Tochacha.
In the Tochacha, Moshe warns the Jews of what will happen if they do not follow Hashem’s Mitzvos. Prior to the Tochacha, Moshe calls the nation to attention with the following critical statement: “Haskeis U’shema,” – “imagine/picture and hear/listen.” (Devarim 27:9) Sforno explains that through these words, Moshe is actually providing Klal Yisrael, and, by extension, us, with the exact formula for avoiding the outcomes of the Tochacha and the curses that precede it: imagine yourself fulfilling Ratzon Hashem and picture in your mind the Brachos you will receive, and then you will heed and listen to His words - i.e., that itself will enable you to do His Mitzvos.
Rav Shlomo Wolbe notes that this Sforno is actually referring to the incredible power of visualization. In the context of Parshas Balak and our discussion of how we are influenced by what we see, we spoke about how using one’s imagination can be extremely helpful in achieving spiritual growth. Here, the Torah directly alludes to this tremendous Koach in Avodas Hashem. Moshe is telling the Jewish people, if you envision it, you can achieve it. Picture yourself fulfilling God’s will, and then you will have a far easier time actually doing so.
Guided imagery, imaginal exposure, and visualization are all therapeutic techniques using our Koach HaDimyon, the imagination, to conjure images in our mind’s eye that help us to grow.
One can use guided imagery to increase mindfulness, to relax, to regulate difficult emotions. The Baal Shem Tov is famous for saying that a person literally is where his mind is, and guided imagery helps to transport us to a different place by picturing specific settings and images in our minds.
Imaginal exposure is a technique used to help people overcome anxiety and fear that is interfering with their functioning. For example, if a person has a fear of flying, and therefore avoids not only taking a flight, but even getting on a plane or going to an airport, exposure to his fear can help to decrease the amount of anxiety he has about it, and help him to actually do that which he fears. Often, however, people with significant phobias or anxiety have difficulty facing their fears in real life. Imaginal exposure utilizes the power of the imagination to guide the person by imagining himself facing and overcoming his fear while experiencing the very real anxiety that comes with conjuring up those images and related sensations - and learning to tolerate and decrease that anxiety.
In an equally helpful but lower stakes situation, one can use visualization to mentally prepare oneself for accomplishing an important goal. The most commonly cited example is that of a basketball player visualizing every free-throw going in - swish – and then practicing with renewed confidence, for now that he has actually seen himself succeed, he suddenly finds that he can.
L’havdil, Rav Wolbe notes that it is no different in Judaism and Avodas Hashem. Throughout the Torah, there are direct and indirect references to the power of visualization. As mentioned previously with regard to Pesach, at the Seder we discuss the commandment to “see [ourselves] as if [we] left Egypt,” to actually sit and imagine it happening, in order to increase our connection to the moment. This is true for the past, but it is also true for future deeds. Moshe’s entreaty to Klal Yisrael in this week’s Parsha, “Haskeis U’shema,” - imagine and then listen - is not only a command but a helpful piece of advice. When we are struggling to accomplish a goal, we can break it down into tangible pieces – and then we can imagine ourselves actually doing each part, accomplishing each objective, for that will make achieving the end goal seem infinitely more realistic, and actually increase the chances that we can, in fact, succeed.
By way of example, let us practice the following together. Identify an area in your Avodas Hashem in which you are struggling, perhaps one that you have identified as the ‘it’ Mitzvah or struggle for this Elul, this immense time of growth and change. Consider where you are now in your level of observance of that Mitzvah, your level of awareness or stringency or diligence.
Now, close your eyes (well, finish reading first!). See yourself, in a year from now, having grown in that identified area. Picture your facial features, imagine what you are wearing, where you are, whether you are sitting or standing, who you are with, how they are reacting, and how you are relating to each other – what do the people look like? What are the colors in the room or setting? What does it smell like? What does your body feel like?
When you have fully conjured this image, consider the following: What is the difference between who you are now and who you are in your imaginings of one year from now? Identify what is missing – and within that gap lays your opportunity for growth.
+++
Easiest reactions found, calculated (gas phase, no zero-point energy; relative to separate molecules; ±3 kJ/mol)

Start: C=CF.O=C=C=C(F)Cl
  O=C=C=C(F)CC(F)Cl   barrier 161 kJ/mol, ΔE -125 kJ/mol
  F[C@@H]1C[C@](F)(Cl)C#CO1   barrier 176 kJ/mol, ΔE 88 kJ/mol  ([4+2] cycloaddition)
  O=C(C#CF)CC(F)Cl   barrier 178 kJ/mol, ΔE -36 kJ/mol
  F[C@@H]1C[C@@](F)(Cl)C#CO1   barrier 187 kJ/mol, ΔE 93 kJ/mol  ([4+2] cycloaddition)
  F[C@@H]1COC#C[C@@]1(F)Cl   barrier 202 kJ/mol, ΔE 116 kJ/mol  ([4+2] cycloaddition)
  F[C@@H]1COC#C[C@]1(F)Cl   barrier 209 kJ/mol, ΔE 117 kJ/mol  ([4+2] cycloaddition)
  C=C(F)C(=O)/C=C(/F)Cl   barrier 240 kJ/mol, ΔE -160 kJ/mol  (addition)
+++
When we can imagine and picture ourselves accomplishing our goals, we can identify what is missing from our present reality and thus work backward to recognize the steps we must take in order to achieve what we visualize for ourselves. Moshe Rabbeinu taps into this secret in this week’s Parsha, and begs us to imagine ourselves accomplishing and succeeding in our Avodas Hashem and reaping the rewards.
This Shabbos, as Rosh Hashana draws nearer and the opportunity for growth is immediately at hand, let us all take a moment to visualize the people we want to be, to think about the areas in which we want to change, grow, or advance, and to picture ourselves actually changed, actually improved, actually triumphant. With God’s help, we will all turn that vision into a reality.